Who owns the Land around us was the political question for many centuries. You were disenfranchised if you didn’t own land, with no representation in parliament. But what about data on Land?
While our economy is very different today, some questions remain the same.
- In today’s digital economy, 70% of the 10 most valuable companies are digital (up from 20% 10 years ago).
- Economist and social theorist Jeremy Rifkin says we’re in the 3rd Industrial Revolution and that Data is now where utility value resides.
- If this is the case, are we in danger of losing digital “real estate”, through land grabs and enclosures?
Digital Platforms are most often owned by Venture Capital – “Rentiers” that control labour, resources and money; simply by dint of having capital and controlling access to markets or data. Often the “rent” charged is extortionate – 50% or more.
As Global Corporations erode our democracy, are we losing our representation and ability to democratically participate in decisions that affect Land use, our communities and our environment?

With moves from our government to allow better access to data, to inform our decisions on Land, here at Shared Assets we’re considering:
What value does Land Data have?
- How should it be owned? (and not just the data, but the platform that is the “gatekeeper”)
- How do we fund better access to this data?
The question of Who owns England (and the rest of the UK) remains as important today, though I’m curious as to who owns (and controls) our data?
The story of Land acquisition and ownership, the history of our land, what it is now, and how it might be owned and shaped in future is all data. It has a correlation with the story of the commons…
The internet and our digital lives are a “place”. A place where there are squatters, spaces to meet, discuss politics, socialise, do business and research. It is often a public place, sometimes a private place, often a place where access is controlled and where there are gate keepers.
Our digital world has seen gold rushes, land grabs, mergers, acquisitions and enclosure; monopolisation by a capital class. Platform Coops are a response to this, with decentralised democratic ownership & fair access; a Digital Commons.
Commons have a resource, rules and a community. We have a resource (data and platform) and a community of users, so what are the rules? How does this fit together?
- What if community groups and permaculture designers owned a mapping app?

We’ve explored cooperative ownership through Cooperative UK’s Unfound accelerator programme. A cooperative structure feels like a good fit: multi-stakeholder with a value proposition between five groups:
- Workers
- Government corporations (Ordnance Survey, Land Registry)
- Local Authorities (with obligations to provide access to land for allotments and self build)
- Communities and Community led-development
- The Land Professionals (that help service these needs), shaping our environment

So we’re considering the governance structure and how this operates, with representatives from all stakeholders, for the benefit of all participants and our communities; not just developers, venture capitalists or shareholder primacy.
After our grant applications for further funding for Land Explorer have been turned down from NESTA, Big Lottery’s Digital Fund, Social Tech Trust and Ordnance Survey’s Geovation. I have to ask: are we doing something wrong? Is the service not needed, or the value proposition (that better access to information on Land can support our communities making better decisions on the land around them) flawed? Or is it that our proposed cooperative ownership model, doesn’t fit with traditional views on company ownership?
Certainly, where Geovation are concerned, this might be the case; with the team there very excited about our proposals, but the application form only allowing for traditional “what is your expected PropTech company valuation and what equity stake are you willing to part with” questions. Our proposed ownership model is new and doesn’t fit this old paradigm.
- Do we need another service for Estate Agents and Developers (however much profit it might generate)?
- Or do we need a Platform with democratic access, for our communities, with shared benefits?
So we’re soul searching and putting it out to collective wisdom. As users of Land Explorer, you can expect to receive a survey shortly, so you can help answer some of these questions and we can understand what next for Land Explorer. How do we support a Digital Commons, what does this look like and how could it be funded? If you’d like to participate in this research, help shape the future of Land Explorer and our relationship to data and access in our Digital environment, please register now.
At Shared Assets, we believe that there needs to be stewardship of our Land Data, for our children and our children’s children. That to change something, we need to know it and be able to benchmark and measure change over time. How we can adapt, build in resilience, restore and regenerate our environment is crucial, when considering the unfolding climate catastrophe. Geospatial data and tools to plan are an essential part of this decision making and our response, to the greatest challenge we’ve ever faced.
We need to promote common good data use, with shared benefits. We invite you to be a part of the story of Land Data and the Digital Commons.
When I wrote a blog last year (Land Explorer – our journey so far), we were eagerly awaiting the outcome of the geospatial commissions deliberations and looked forward to where our journey would take us next (and to Summer!)
/*
Lowest calculated barriers found (gas phase, electronic energies; reactants and products apart; closed-shell steps only; machine-learned potential)

reaction, barrier, reaction energy (kcal/mol)
O=C(F)C(O)F >> F.O=CF.[C-]#[O+]  41.9 ± 0.4  +9.1 ± 0.4
O=C(F)C(O)F >> F.O=CC(=O)F  53.0 ± 0.4  +13.9 ± 0.4
O=C(F)C(O)F >> O[C@@]1(F)O[C@H]1F  53.5 ± 0.4  +27.8 ± 0.4
CC(C#N)ON.N=C1C=NO1 >> CC(ON)C(=N)/N=C1/C=NO1  58.1 ± 0.8  -6.4 ± 0.8
CCOC(C)(Cl)/N=C\P >> CCO/C(C)=N/C=P.Cl  20.9 ± 0.7  +2.4 ± 0.6
CCOC(C)(Cl)/N=C\P >> CCO/C(C)=N\C=P.Cl  21.0 ± 0.6  +7.7 ± 0.6
CCOC(C)(Cl)/N=C\P >> C=C(/N=C\P)OCC.Cl  23.7 ± 0.6  +17.5 ± 0.6
CCOC(C)(Cl)/N=C\P >> C/C(Cl)=N/CP.CC=O  46.2 ± 0.6  +3.1 ± 0.6
CCOC(C)(Cl)/N=C\P >> C/C(Cl)=N\CP.CC=O  53.4 ± 0.7  +8.8 ± 0.6
CCOC(C)(Cl)/N=C\P >> CC(=O)/N=C\P.CCCl  55.2 ± 0.6  -1.8 ± 0.7
CCOC(C)(Cl)/N=C\P >> CCOC(C)(Cl)NC=P  60.8 ± 0.7  -6.5 ± 0.6
C=N/N=C/C.Cn1c(=S)[pH]oon1O >> C/C=N/N(C)p1oon(O)n(C)c1=S  44.7 ± 1.1  -29.0 ± 1.0
C1=CCON=C1.C=NOC(F)=S >> C=NO[C@@H](F)S[C@H]1C=CON=C1  30.9 ± 0.8  -16.4 ± 0.8
C[BH2-][SH+]CCCO >> BSCCCO.C  29.7 ± 0.5  -11.4 ± 0.5
C[BH2-][SH+]CCCO >> CBS.CCCO  68.6 ± 0.5  -20.7 ± 0.5
C[BH2-][SH+]CCCO >> C=CC[SH+][BH2-]C.O  71.6 ± 0.5  +11.9 ± 0.5
C[BH2-][SH+]CCCO >> C[BH-]([SH2+])CCCO  75.2 ± 0.6  -3.0 ± 0.5
CPCC=C(C)C >> C=CC(C)C.C=P  47.6 ± 0.5  +32.8 ± 0.5
CPCC=C(C)C >> C=CC(C)(C)PC  54.5 ± 0.5  +3.0 ± 0.5
CPCC=C(C)C >> CC(C)C1CP1C  60.1 ± 2.1  -1.8 ± 0.5
CPCC=C(C)C >> CC1(C)CCPC1  91.2 ± 0.5  -15.1 ± 0.5
Cc1csc(=O)[nH]1 >> Cc1csc(O)n1  49.7 ± 0.5  +8.2 ± 0.5
Cc1csc(=O)[nH]1 >> C/C(=C/S)N=C=O  68.9 ± 0.5  +20.0 ± 0.5
Cc1csc(=O)[nH]1 >> CC(C=S)N=C=O  70.5 ± 0.5  +25.0 ± 0.5
Cc1csc(=O)[nH]1 >> C/C(C=S)=N/C=O  76.1 ± 0.5  +41.4 ± 0.5
Cc1csc(=O)[nH]1 >> C=C=CSC(N)=O  105.6 ± 0.5  +38.5 ± 0.5
*/
-- end --
With our new features launch planned for this summer, we are still looking forward to the release of data (now scheduled for 2020). For our test users, we’re adding:
- Land Registry Data: National Polygon Service, title, deeds plans (Commercial & Corporate open access)
- Land for sale: both private and public: Local Authority Assets, Homes England and private Land sales
…and we’re now looking forward to this summer!
#CommonGoodLandUse #SharedBenefits #SharedAssets #PlatformCoops #Unfound #DigitalCommons #WhoOwnsData #CommonGoodDataUse
We’re always interested in your views and opinions – if you’d like more information on Land Explorer, how it can help you, or to be involved in workshops and discussions about the tools that we’re developing, please get in touch!